Heritage Action Applauds Louisiana for Fighting Biden’s Open Borders, Expanding Education Freedom

Press Releases · Jun 20, 2024

Next comes numbers from a calculation. The article continues afterwards.
+++
Easiest reactions found, calculated (electronic energies, gas phase; products apart)

reactant: C#CC(C=C)SC#N
product: C#C/C=C/CN=C=S
barrier: 21.2 ± 0.6 kcal/mol
reaction energy: -8.3 ± 0.6 kcal/mol

reactant: C#CC(C=C)SC#N
product: C#C/C=C\CN=C=S
barrier: 21.9 ± 0.6 kcal/mol
reaction energy: -8.5 ± 0.6 kcal/mol

reactant: C#CC(C=C)SC#N
product: C=CC=C=CN=C=S
barrier: 24.4 ± 0.6 kcal/mol
reaction energy: -9.9 ± 0.6 kcal/mol

reactant: C#CC(C=C)SC#N
product: C#CC=C=C.N=C=S
barrier: 53.9 ± 0.6 kcal/mol
reaction energy: 23.9 ± 0.6 kcal/mol

reactant: C#CC(C=C)SC#N
product: C#C.C=C=CSC#N
barrier: 70.1 ± 0.6 kcal/mol
reaction energy: 37.6 ± 0.6 kcal/mol

reactant: C=CC(Oc1ccccc1)SC#N
product: S=C=NC/C=C/Oc1ccccc1
barrier: 19.6 ± 0.9 kcal/mol
reaction energy: -5.7 ± 0.9 kcal/mol

reactant: C=CC(Oc1ccccc1)SC#N
product: S=C=NC/C=C\Oc1ccccc1
barrier: 19.8 ± 0.9 kcal/mol
reaction energy: -6.3 ± 0.9 kcal/mol

reactant: C=CC(Oc1ccccc1)SC#N
product: C=C=COc1ccccc1.N=C=S
barrier: 49.3 ± 0.9 kcal/mol
reaction energy: 29.6 ± 0.9 kcal/mol

reactant: C=CC(C#N)SC#N
product: N#C/C=C/CN=C=S
barrier: 21.6 ± 0.6 kcal/mol
reaction energy: -10.2 ± 0.6 kcal/mol

reactant: C=CC(C#N)SC#N
product: N#C/C=C\CN=C=S
barrier: 22.0 ± 0.6 kcal/mol
reaction energy: -9.4 ± 0.6 kcal/mol

reactant: C=CC(C#N)SC#N
product: C=CC=C=NN=C=S
barrier: 52.3 ± 0.6 kcal/mol
reaction energy: 43.4 ± 0.6 kcal/mol

reactant: C=CC(C#N)SC#N
product: C#C.N#CSC=C=N
barrier: 82.0 ± 0.6 kcal/mol
reaction energy: 60.5 ± 0.6 kcal/mol

reactant: C=CC(SC#N)c1ccc(Cl)cc1
product: S=C=NC/C=C/c1ccc(Cl)cc1
barrier: 20.9 ± 0.9 kcal/mol
reaction energy: -6.3 ± 0.9 kcal/mol

reactant: C=CC(SC#N)c1ccc(Cl)cc1
product: C=C/C=C1\C=CC(Cl)=CC1N=C=S
barrier: 35.5 ± 1.0 kcal/mol
reaction energy: 22.4 ± 0.9 kcal/mol

reactant: C=CC(SC#N)c1ccc(Cl)cc1
product: C=CC(=S)c1ccc(Cl)cc1.[C-]#[NH+]
barrier: 77.2 ± 2.2 kcal/mol
reaction energy: 32.0 ± 0.9 kcal/mol

reactant: C=CC(SC#N)c1ccc(Cl)cc1
product: N#CS/C=C/CC1C=C=CC=C1Cl
barrier: 102.7 ± 0.9 kcal/mol
reaction energy: 77.1 ± 0.9 kcal/mol

-----

Computed activation energies (gas phase, electronic energies; machine-learned potential, ±0.8 kcal/mol)

# CC(=O)C/C=C/C(O)[N+](=O)[O-]
→ CC(=O)C/C=C/C=O.O=NO: barrier 23 kcal/mol
→ CC(=O)CC(/C=C/O)ON=O: barrier 34 kcal/mol
→ CC(=O)CC(/C=C\O)ON=O: barrier 37 kcal/mol
→ CC(=O)C/C=C/C(O)ON=O: barrier 49 kcal/mol
→ CC(=O)CC=C=CO.O=NO: barrier 56 kcal/mol
→ CC(=O)CC1=CC(O)N(O)O1: barrier 64 kcal/mol

-----

Easiest reactions found, calculated (gas phase, no zero-point energy; products apart)

CSC(O)/C=C/NC(C)=O
* CC(=O)N/C=C/C=O.CS, activation energy 180 ± 3 kJ/mol, ΔE = +38 ± 3 kJ/mol  (loss of methanethiol)
* CSC(O)/C=C/N=C(\C)O, activation energy 194 ± 3 kJ/mol, ΔE = +50 ± 3 kJ/mol  ([1,3] hydrogen shift)
* C=S.CC(=O)NC/C=C/O, activation energy 195 ± 3 kJ/mol, ΔE = +121 ± 3 kJ/mol
* C=C(O)N/C=C/C(O)SC, activation energy 290 ± 3 kJ/mol, ΔE = +111 ± 3 kJ/mol  ([1,3] hydrogen shift)
* C=CNC(C)=O.CSC=O, activation energy 298 ± 3 kJ/mol, ΔE = +32 ± 3 kJ/mol
* CSC(O)C/C=N\C(C)=O, activation energy 350 ± 3 kJ/mol, ΔE = +22 ± 3 kJ/mol
* C.CSC(O)/C=C/N=C=O, activation energy 359 ± 3 kJ/mol, ΔE = +76 ± 3 kJ/mol  (loss of methane)


FC1=C2OCOC12
* C=O.O=C1C=C1F, activation energy 31 ± 2 kJ/mol, ΔE = -101 ± 2 kJ/mol  (retro-[4+2] cycloaddition)


CC(C=N)OCN1CO1
* CC(C=N)O/C=N/CO, activation energy 189 ± 9 kJ/mol, ΔE = -228 ± 3 kJ/mol
* CC(C=N)O/C=N\CO, activation energy 220 ± 9 kJ/mol, ΔE = -215 ± 3 kJ/mol
+++
-- end --

WASHINGTON—Heritage Action, a conservative grassroots organization with two million activists nationwide, including thousands of Louisianans, praised the Louisiana Legislature and Gov. Jeff Landry for passing and signing SB 313 and SB 388, bills that grant universal access to education savings accounts (ESAs) and bar illegal aliens from re-entering the state, respectively.

Former Kansas Assistant Secretary of State and Heritage Action Director of State Advocacy Catherine Gunsalus released the following statement:

The page is interrupted here by numbers from a calculation:
____________
Computed activation energies (electronic energies, gas phase; closed-shell steps only)

{"reactant": "C[Si](C)(C)/C=C/C(O)C1CC1", "reactions_kcal_mol": [{"product": "C[Si](C)(C)C(O)/C=C/C1CC1", "barrier": 65.3, "error": 0.8, "type": "[1,3] shift of a group"}, {"product": "C[Si](C)(C)[C@@H]1C[C@]1(O)C1CC1", "barrier": 68.1, "error": 0.9}, {"product": "C[Si](C)(C)C=C=CC1CC1.O", "barrier": 81.9, "error": 0.8, "type": "loss of water"}]}

* * *

{"reactant": "CN(C)/C=C/[C@@H](O)[C@H]1CO1", "reactions_kcal_mol": [{"product": "CN(C)/C=C/C(C=O)CO", "barrier": 55.5, "error": 0.7}, {"product": "CN(C)C(/C=C/O)CC=O", "barrier": 57.6, "error": 0.7}, {"product": "CN(C)/C=C/C(O)CC=O", "barrier": 61.1, "error": 2.1}, {"product": "CN(C)/C=C/C(O)=C\\CO", "barrier": 64.7, "error": 0.7}, {"product": "CC(=O)C(O)/C=C/N(C)C", "barrier": 65.0, "error": 2.1}, {"product": "C=CN(C)C.O=CC1CO1", "barrier": 65.5, "error": 0.7}]}

* * *

{"reactant": "C=CC(O)CCl", "reactions_kcal_mol": [{"product": "C=CC(Cl)CO", "barrier": 61.8, "error": 0.4}, {"product": "C=CC(=C)O.Cl", "barrier": 62.5, "error": 0.4, "type": "loss of hydrogen chloride"}, {"product": "C[C@@H]1O[C@H]1CCl", "barrier": 69.8, "error": 0.4}, {"product": "C[C@@H]1O[C@@H]1CCl", "barrier": 70.3, "error": 0.4}, {"product": "C=C/C=C\\Cl.O", "barrier": 71.7, "error": 0.4, "type": "loss of water"}, {"product": "C=C/C=C/Cl.O", "barrier": 71.8, "error": 0.4, "type": "loss of water"}, {"product": "OC/C=C\\CCl", "barrier": 72.0, "error": 0.5, "type": "[1,3] shift of a group"}, {"product": "C/C=C(/O)CCl", "barrier": 78.0, "error": 0.4, "type": "[1,3] hydrogen shift"}, {"product": "C=C=CCCl.O", "barrier": 81.4, "error": 0.4, "type": "loss of water"}, {"product": "C=C.O=CCCl", "barrier": 92.2, "error": 0.4, "type": "loss of ethylene"}, {"product": "C=CC=O.CCl", "barrier": 92.8, "error": 0.4, "type": "loss of chloromethane"}, {"product": "C=CC(=O)CCl.[H][H]", "barrier": 93.4, "error": 0.4, "type": "loss of hydrogen"}]}

* * *

{"reactant": "NC(=O)C(O)/C=C/C(F)F", "reactions_kcal_mol": [{"product": "N[C@@]1(O)O[C@H]1/C=C/C(F)F", "barrier": 47.5, "error": 0.7}, {"product": "N=C(O)C(O)/C=C/C(F)F", "barrier": 51.2, "error": 0.7, "type": "[1,3] hydrogen shift"}, {"product": "N=C=O.O/C=C/CC(F)F", "barrier": 56.0, "error": 0.7, "type": "loss of isocyanic acid"}, {"product": "N/C(O)=C(O)/C=C/C(F)F", "barrier": 68.3, "error": 0.7, "type": "[1,3] hydrogen shift"}, {"product": "N[C@@]1(O)[C@@H](O)[C@@H]1C=C(F)F", "barrier": 72.3, "error": 0.7}, {"product": "NC(=O)[C@@H]1O[C@@H]1CC(F)F", "barrier": 77.6, "error": 0.7}, {"product": "N=C=O.OC/C=C/C(F)F", "barrier": 88.9, "error": 0.7, "type": "loss of isocyanic acid"}]}

* * *

{"reactant": "C=CC(O)/C=C\\CC#N", "reactions_kcal_mol": [{"product": "C=C/C=C\\C=C\\C#N.O", "barrier": 65.9, "error": 0.6, "type": "loss of water"}, {"product": "C=CC=C=CCC#N.O", "barrier": 75.9, "error": 0.6, "type": "loss of water"}]}

* * *

{"reactant": "NC/C=C/C(O)c1ccco1", "reactions_kcal_mol": [{"product": "[NH3+]C/[C-]=C/C(O)c1ccco1", "barrier": 66.8, "error": 0.8, "type": "[1,3] hydrogen shift"}, {"product": "NCC=C=Cc1ccco1.O", "barrier": 78.2, "error": 0.8, "type": "loss of water"}, {"product": "NC/C=C/C=O.c1ccoc1", "barrier": 82.5, "error": 0.8}, {"product": "C=CCN.O=Cc1ccco1", "barrier": 87.9, "error": 0.8}]}
____________
(end of the data)

“Safe communities and successful schools are two of the top concerns of Louisiana parents and Americans across the country. The Louisiana Legislature took action to address both issues, and Heritage Action applauds Gov. Landry for signing SB 313 and SB 388 this week. Thanks to these bills, Louisianans are better protected from Biden’s disastrous open borders—and all students in the Pelican State will have access to the educational opportunities that fit their needs.

“Heritage Action commends Sen. Valerie Hodges, Sen. Rick Edmonds, and Rep. Julie Emerson for leading the fight to prioritize the safety and success of Louisianans.”

ESAs empower parents to use their child’s portion of state education spending to meet the child’s unique learning needs by choosing a new school, purchasing textbooks or other learning materials, hiring personal tutors, and more.

Louisiana joins a wave of states across the country that have taken steps to expand education freedom for Americans. Prior to Governor Landry signing SB 313, the Heritage Foundation ranked Louisiana 18th out of 51 in its Education Freedom Report Card.

Due to the catastrophe at the border caused by the Biden administration, the number of Americans who support tougher immigration restrictions has been steadily increasing. Three-fourths of Americans—a bipartisan majority—now believe the situation at the border is ‘a crisis’ or ‘very serious,’ while only 7% view it as ‘not much of a problem.’

The Louisiana Legislature’s passage of SB 388 builds on nationwide grassroots momentum to combat the Left’s attempts to keep our country’s borders open.

Pasted in at this point: calculated results
~~~
Calculated reactions (gas phase, no zero-point energy; relative to separate molecules; closed-shell steps only; from a machine-learned potential)

C=C([SiH2]O)C(C)C
- C=CC(C)C.O=[SiH2]: activation energy 270 ± 2 kJ/mol
- CC(C)C1(C)O[SiH2]1: activation energy 283 ± 2 kJ/mol
- C/C(=[SiH]/O)C(C)C: activation energy 287 ± 2 kJ/mol
- CC(C)[C@H]1C[Si@@H]1O: activation energy 318 ± 9 kJ/mol
- C=CC.C=C[SiH2]O: activation energy 331 ± 2 kJ/mol
- C=C(/C=C\C)[SiH2]O.[H][H]: activation energy 507 ± 2 kJ/mol

C=C(ON)OP.N=CC(Cl)CS
- NOC(=O)C[C@H](NP)[C@@H](Cl)CS: activation energy 112 ± 4 kJ/mol
- CC(N/C=C(/Cl)CS)(ON)OP: activation energy 158 ± 4 kJ/mol

CC(F)SC=O
- C=CF.OC=S: activation energy 225 ± 2 kJ/mol
- CC=S.O=CF: activation energy 229 ± 2 kJ/mol
- CC(F)OC=S: activation energy 241 ± 2 kJ/mol
- C=CSC=O.F: activation energy 256 ± 2 kJ/mol
- CC(F)=S.[C-]#[O+].[H][H]: activation energy 275 ± 2 kJ/mol
- C=CF.O=CS: activation energy 289 ± 2 kJ/mol

C=CC=C=NN.NC(N)C(=O)S
- N/N=C1\C=CCC(S)(C(N)N)O1: activation energy 129 ± 4 kJ/mol
- C=C/C=C/N(N)C(N)(N)C(=O)S: activation energy 131 ± 4 kJ/mol
- NN=C=CCCOC(=S)C(N)N: activation energy 172 ± 4 kJ/mol


Lowest calculated barriers found (gas phase, electronic energies; products apart; closed-shell steps only; machine-learned potential)

From C[C@@]12C[C@@H]1C[C@H]2N
  C=CC/C(C)=C/N   ΔE -55 ± 2 kJ/mol   Ea = 219 ± 9 kJ/mol
  C=C1CCCC1N   ΔE -107 ± 2 kJ/mol   Ea = 266 ± 9 kJ/mol
  C[C@H]1C[C@@H]1CC=N   ΔE -37 ± 2 kJ/mol   Ea = 330 ± 9 kJ/mol
  C=C1CC1C[CH-][NH3+]   ΔE 295 ± 2 kJ/mol   Ea = 348 ± 2 kJ/mol
  C[C@H]1C[C@@]1(C)C=N   ΔE -50 ± 2 kJ/mol   Ea = 367 ± 2 kJ/mol


From CCSC(C)(C)C(C)C=N
  C=CC(C)(C)SCC.C=N   ΔE 113 ± 3 kJ/mol   Ea = 354 ± 9 kJ/mol
  CC.CC1(C)SCC1C=N   ΔE 70 ± 3 kJ/mol   Ea = 380 ± 9 kJ/mol  (loss of ethane)


From CC(=O)/C=C/C(O)F
  CC(=O)/C=C/C=O.F   ΔE 33 ± 2 kJ/mol   Ea = 183 ± 2 kJ/mol  (loss of hydrogen fluoride)
  C/C(O)=C/[C@@H]1O[C@@H]1F   ΔE 88 ± 2 kJ/mol   Ea = 211 ± 2 kJ/mol
  CC(=O)C=C=CO.F   ΔE 128 ± 2 kJ/mol   Ea = 284 ± 2 kJ/mol  (loss of hydrogen fluoride)
  C=C(O)/C=C/C(O)F   ΔE 39 ± 2 kJ/mol   Ea = 286 ± 2 kJ/mol  ([1,3] hydrogen shift)
  CC(O)=C=CC(O)F   ΔE 105 ± 2 kJ/mol   Ea = 301 ± 2 kJ/mol  ([1,3] hydrogen shift)
  CC(=O)C=C=CF.O   ΔE 150 ± 2 kJ/mol   Ea = 355 ± 2 kJ/mol  (loss of water)
  C=CC(C)=O.O=CF   ΔE 33 ± 2 kJ/mol   Ea = 363 ± 2 kJ/mol


From C=COC(C=N)N(C)C
  CC=O.CN(C)C=C=N   ΔE 69 ± 3 kJ/mol   Ea = 193 ± 3 kJ/mol  (loss of acetaldehyde)
  C=CO/C(=C/N)N(C)C   ΔE 2 ± 3 kJ/mol   Ea = 291 ± 3 kJ/mol  ([1,3] hydrogen shift)


From C=C(C)C(O)/C=C/P(C)C
  C=C(C)[C@@]1(O)C[C@@H]1P(C)C   ΔE 20 ± 3 kJ/mol   Ea = 273 ± 3 kJ/mol
  CP(C)[C@@H]1C[C@]2(C)[C@H]1[C@H]2O   ΔE 55 ± 3 kJ/mol   Ea = 313 ± 9 kJ/mol
  C[C@@H]1CC(P(C)C)=C[C@H]1O   ΔE -79 ± 3 kJ/mol   Ea = 423 ± 3 kJ/mol


From C=CC(SC#N)c1ccco1
  S=C=NC/C=C/c1ccco1   ΔE -36 ± 3 kJ/mol   Ea = 79 ± 3 kJ/mol  ([3,3] sigmatropic shift)
  C=C=Cc1ccco1.N=C=S   ΔE 101 ± 3 kJ/mol   Ea = 202 ± 3 kJ/mol
  C=C=CC(=O)C(C=C)SC#N   ΔE 115 ± 3 kJ/mol   Ea = 380 ± 3 kJ/mol


From CCC(F)SN=C(C)C
  C/C=C\SN=C(C)C.F   ΔE 52 ± 3 kJ/mol   Ea = 237 ± 3 kJ/mol  (loss of hydrogen fluoride)
  C=C(C)NSC(F)CC   ΔE 28 ± 3 kJ/mol   Ea = 276 ± 3 kJ/mol  ([1,3] hydrogen shift)
  C=C(C)N=S.CCCF   ΔE 177 ± 9 kJ/mol   Ea = 337 ± 9 kJ/mol


From C=CC(SC#N)C(=O)O
  O=C(O)/C=C/CN=C=S   ΔE -31 ± 3 kJ/mol   Ea = 94 ± 3 kJ/mol  ([3,3] sigmatropic shift)
  O=C(O)/C=C\CN=C=S   ΔE -31 ± 3 kJ/mol   Ea = 101 ± 3 kJ/mol  ([3,3] sigmatropic shift)
~~~
-- end --

Heritage Action strongly supports H.R. 2, the Secure the Border Act, as the only federal solution to secure the border and ending the Biden-designed crisis that’s exacerbating the drug, crime, and cost of living crises facing the country.